Calculated reactions, lowest barriers found (gas phase, electronic energies; reactants and products apart; from a machine-learned potential)

reaction, reaction energy, barrier (kcal/mol)
C1=CC1.C=[O+][O-] >> C1=COC1.C=O  -107.9 ± 0.2  22.8 ± 0.2
C=C(C)C1=CC1.CN >> CNCC(C)=C1CC1  -28.7 ± 0.6  36.2 ± 0.6
C=C(C)C1=CC1.CN >> C=C(C)C1(CN)CC1  -46.9 ± 0.6  43.9 ± 2.1
C=C(C)C1=CC1.CN >> CC(C)(CN)C1=CC1  -22.2 ± 0.6  51.2 ± 2.1
C1=C(c2cccs2)C1.C1=CCC=C1 >> C1=C[C@H]2C[C@@H]1[C@@]1(c3cccs3)C[C@@H]21  -43.0 ± 0.9  9.0 ± 0.9
C1=C(c2cccs2)C1.C1=CCC=C1 >> C1=CC[C@@H]([C@H]2C=CS[C@@H]2C2=CC2)C=1  67.8 ± 2.2  101.9 ± 0.9
O=C1OCC2=CC1(F)C2 >> C=C1C=C(F)C(=O)OC1  -49.6 ± 0.7  16.1 ± 0.6
O=C1OCC2=CC1(F)C2 >> C=C1C=C(F)C1.O=C=O  -42.0 ± 0.7  20.7 ± 0.7

Copy the lines above exactly.

Calculated reactions, lowest barriers found (gas phase, electronic energies; reactants and products apart; from a machine-learned potential)

reaction, reaction energy, barrier (kcal/mol)
C1=CC1.C=[O+][O-] >> C1=COC1.C=O  -107.9 ± 0.2  22.8 ± 0.2
C=C(C)C1=CC1.CN >> CNCC(C)=C1CC1  -28.7 ± 0.6  36.2 ± 0.6
C=C(C)C1=CC1.CN >> C=C(C)C1(CN)CC1  -46.9 ± 0.6  43.9 ± 2.1
C=C(C)C1=CC1.CN >> CC(C)(CN)C1=CC1  -22.2 ± 0.6  51.2 ± 2.1
C1=C(c2cccs2)C1.C1=CCC=C1 >> C1=C[C@H]2C[C@@H]1[C@@]1(c3cccs3)C[C@@H]21  -43.0 ± 0.9  9.0 ± 0.9
C1=C(c2cccs2)C1.C1=CCC=C1 >> C1=CC[C@@H]([C@H]2C=CS[C@@H]2C2=CC2)C=1  67.8 ± 2.2  101.9 ± 0.9
O=C1OCC2=CC1(F)C2 >> C=C1C=C(F)C(=O)OC1  -49.6 ± 0.7  16.1 ± 0.6
O=C1OCC2=CC1(F)C2 >> C=C1C=C(F)C1.O=C=O  -42.0 ± 0.7  20.7 ± 0.7

Employers in New York are stealing from their employees while government agencies and regulators fight over how to spin it.
In June the State Comptroller’s Office released a report on the NY Department of Labor’s backlog of complaints. The report stated that there is a backlog of 17,000 cases and about 75% of those cases are more than a year old.
The report is very clear. “It is imperative that DOL do a better job resolving wage theft cases as workers across New York are often waiting too long for the compensation they rightly deserve,” said State Comptroller Thomas DiNapoli.
In 2013, 6,533 new wage theft cases were opened, setting a record for New York State. The State DOL also recovered a record high of nearly $23 million in stolen wages. In the first half of 2014, the State DOL has recovered more than $16.4 million and is on track for another record-breaking year.
The Department of Labor responded by denouncing the legitimacy of the report and pointed to the fact that the State Comptroller extrapolated its results from 49 cases. Alphonso David, the Deputy Secretary for Civil Rights at the Labor Department in NY, disagreed with the report’s findings.
“The basis for the audit was deeply flawed,” said Mr. David. “They looked at selected cases and used that as a basis to draw certain conclusions, which we determined to be incorrect and flawed. The process that the Department has used to process cases has been extremely effective.”
The Department of Labor has 112 investigators to deal with 6,000 to 7,000 new wage theft complaints each year. Janice Fine, a professor of labor studies at Rutgers University, said more investigators are needed.
“We’ve got a culture of non-compliance. Employers know that the wage complaints won’t be addressed” said Ms. Fine.
Ms. Fine estimated that there is one investigator per 100,000 workers. She said the State Department of Labor has become a complaint-based system. Ms. Fine recommended that the Department of Labor move toward a proactive and preventive system in order to crack down on employers.
“Back in the fifties and sixties they used to walk the streets and knock on the doors of restaurants and businesses and examine their accounting books,” said Ms. Fine referring to DOL investigators. She said returning to this type of policing is the only way to stop the problem.
Employers and the State Department of Labor disagree with Ms. Fine about the culture of non-compliance. James Versocki, a representative from the New York State Restaurant Association, said the instances of wage theft aren’t necessarily malicious.
“The reality is that people make mistakes. An employer may think they’re complying with the law by paying a weekly salary,” said James Versocki, alluding to difficulty complying with overtime regulations. “Is that a willful intent to take wages from the worker by a mom and pop restaurant? Probably not.”
Legal experts said the NYDOL needs more money to hire more investigators to handle the large number of cases and the court system needs to be streamlined.
The State DOL maintains it is doing a good job. “We have more workers that are aware of what their rights are, which is a good thing,” said Mr. David. He said the growing trend of wage theft complaints over the years is due to the Department’s advocacy campaigns. The next step is educating the employers.
Representatives for the State DOL, workers’ associations and experts agree that wage theft is on the rise; they just don’t agree on how to spin it.
“It’s difficult to say that you have more employers violating the law than simply not being aware of their obligations,” said Mr. David.